Prepare CloudBees CI for Support

Article ID:222446987
Last Reviewed:2025-02-04()
6 minute readKnowledge base


  • What are the best practices to configure CloudBees CI from the support team?


The following settings are known Best Practices, and should be used in your CloudBees CI environment to allow for easier support in the event of an issue.

A. Java Configuration

JVM Administration and Tuning is necessary for any Enterprise Java Application Deployment. As CloudBees CI is an Enterprise Java Application, the following arguments are considered to be best practices, based on historical data analysis of Garbage Collection Logs, Thread Dump Analysis, and Heap Dump Analysis.

It is important to ensure you are running an up-to-date JDK version (if you are using container images, this is already being done during the image build), and keep the JVM Arguments simple. There have been several years of bug fixes, memory leak fixes, threading improvements, and Garbage Collection enhancements, and therefore the latest available fix pack for the JVM is recommended. Ensure you are running a supported JVM by consulting:

Additionally, keeping your JVM Heap size below 16GB per our CloudBees Jenkins JVM troubleshooting encourages horizontal scaling and prevents you from creating a monolithic JVM. Following this methodology will ensure you achieve a performant and stable instance of CloudBees CI, and will ultimately improve the experience for the end-users.

Please ensure you are using ONLY the following arguments unless directed by a Support Engineer, and if you have a question about adding an argument, please engage our support team.

If you are unsure how to add Java arguments to CloudBees CI, please see: How to add Java arguments to Jenkins?

CloudBees CI requires a restart for the JVM arguments to be picked up.

JVM Heap Size

Heap Size should be determined by the current needs of the application. Per our JVM Best Practices we recommend a minimum of 2GB (4GB for Production Instances) and a maximum of 16GB (anything larger should be scaled horizontally). It is important, as a JVM Administrator, to plan for heap to be increased as usage increases, and scale horizontally when the recommended maximum heap size of 16GB is reached. Monitoring Garbage Collection logging is the recommended way to predict how much heap you need.

You can scale controllers horizontally by:

Please implement the following arguments ensuring ${LOGDIR} is replaced by a valid path on your operating system in which CloudBees CI has permission to write.

For CloudBees CI on traditional platforms this path should generally be on disk that is local to the controller, not a shared filesystem. A suggested path on Linux would be under /var/log/cloudbees-core-cm/ for a controller, and /var/log/cloudbees-core-oc/ for an operations center, which should usually already exist. When choosing an alternate directory for logs that does not exist, it will need to be created by you and have the correct permissions and ownership set. Here’s a basic example of how to create the directory for a controller:

sudo mkdir -p /var/log/cloudbees-core-cm/ sudo chmod 700 /var/log/cloudbees-core-cm/ sudo chown -R cloudbees-core-cm:cloudbees-core-cm /var/log/cloudbees-core-cm/

Here’s a basic example of how to create the directory for an operations center:

sudo mkdir -p /var/log/cloudbees-core-oc/ sudo chmod 700 /var/log/cloudbees-core-oc/ sudo chown -R cloudbees-core-oc:cloudbees-core-oc /var/log/cloudbees-core-oc/

On CloudBees CI on modern cloud platforms this path could be on any Persistent Volume mounted to your pod, but consider if you want to omit thie directory chosen from your backups when you are backing up Persistent Volumes in your cluster.

The arguments requiring a valid filesystem path (Xloggc, Xlog, -XX:HeapDumpPath, -XX:ErrorFile and -XX:LogFile) should be adjusted for your OS (i.e. a slash in Linux becomes a backslash in Windows). Please consider using a path to local disk drives instead of network disk volumes for those arguments (especially Xlog / Xloggc) in order to avoid I/O performance issues.
  • JDK 11 and 17

    # Heap setting for CloudBees CI on modern cloud platforms:
    #   -XX:InitialRAMPercentage=50.0 -XX:MaxRAMPercentage=50.0
    # Heap setting for CloudBees CI on traditional platforms:
    #   Heap Size `-Xmx` and `-Xms` should be set to the same value, and determined by following the above section "JVM Heap Size"

    The parameters are explained in-depth in JDK 11 Oracle Documentation as well as our JVM Best Practice.

    To increase GC logs to a longer period of time, we suggest increasing the value of the arguments -Xlog option filecount=2 and/or filesize=100M and as ultimate option use file=${LOGDIR}/gc-%t.log instead of file=${LOGDIR}/gc.log. With the parameter %t, the JVM create a new set of GC files each time that the instance is restarted. It is well known that when the GC log folder gets big enough in terms of size, the support bundle might produce performance issues in the instance given that it needs to compress all of them.

    Omitting -XX:+UnlockDiagnosticVMOptions or -XX:+UnlockExperimentalVMOptions might cause your instance to fail to startup.
  • JDK 8

    # Heap setting for CloudBees CI on modern cloud platforms:
    #   -XX:InitialRAMPercentage=50.0 -XX:MaxRAMPercentage=50.0
    # Heap setting for CloudBees CI on traditional platforms:
    #   Heap Size `-Xmx` and `-Xms` should be set to the same value, and determined by following the above section "JVM Heap Size"

    The parameters are explained in-depth in JDK 8 Oracle Documentation as well as our JVM Best Practice.

    To increase GC logs to a longer period of time, we suggest increasing the value of the arguments -XX:GCLogFileSize and -XX:NumberOfGCLogFiles and as ultimate option use -Xloggc:${LOGDIR}/gc-%t.log instead of -Xloggc:${LOGDIR}/gc.log. With the parameter %t, the JVM create a new set of GC files each time that the instance is restarted. It is well known that when the GC log folder gets big enough in terms of size, the support bundle might produce performance issues in the instance given that it needs to compress all of them.

B. Ulimit Settings [just for Linux OS]

Please be aware that if CloudBees CI on traditional platforms runs under control of systemd, then defining the ulimits as shown below within /etc/security/limits.conf has no effect on CloudBees CI. Parameters like LimitNoFile and LimitNoProc must be set within the systemd service unit file.

ulimit -c and ulimit -f should be set to unlimited for the user that starts CloudBees CI. ulimit -c set to unlimited will allow core files to be generated successfully. The core files include full thread dumps and core files generated by the JVM in the event of a JVM crash. ulimit -f should be set to unlimited to ensure that files are not truncated during their generation.

ulimit -n should be set to 4096 (soft) and 8192 (hard)

ulimit -u should be set to 30654 (soft) and 30654 (hard)

The ulimit -n and ulimit -u setting recommendations are taken from: Memory problem: 'unable to create new native thread'

Please see this KB Article for setting ulimits in Docker: Too many open files.

To have the ulimits settings persist for the user that runs CloudBees CI, they will need to be added to /etc/security/limits.conf.

Your /etc/security/limits.conf file should like similar to the example below, for the user that starts CloudBees CI in your environment:


C. Java Home Environment Variable

It is recommended to set the JAVA_HOME environment variable in both Linux and Windows environments. The Java JDK’s bin directory should also be in the PATH environment variable. This will allow for easier access to Java JDK commands, such as jstack and jmap. Please note that the jstack command is only available in the Java JDK, not the Java JRE.

Please also note that core files and heapdump files can be large and are generated in the working directory of the JVM. Thus, it is recommended that there is adequate disk space for that directory.

For example, on Windows, the PATH environment variable will include: C:\Program Files\Java\jdk1.8.0_202\bin or similar for other Java versions

Running jstack in terminal window or command prompt should generate the following output:


D. Log Startup Timing Info

Per our Startup Troubleshooting Guide: it is recommended to set -Djenkins.model.Jenkins.logStartupPerformance=true in your CloudBees CI environment to have CloudBees CI output additional data to the log, showing how much time is being spent in a specific component during startup.

E. CloudBees CI Admin Should Be Able To Generate A Support Bundle via jenkins-cli.jar

This will allow CloudBees CI admins to generate support bundles in the event the CloudBees CI User Interface (UI) is not available, even though CloudBees CI is running.

What follows is simulation data that someone left in the article.
=====
Reactions found by calculation (electronic energies, gas phase; relative to separate molecules; products apart, ions in contact; closed-shell steps only)

S=[C:2]1[C@H]2C[C@@H](C[NH2:1])[C@@H]1C2 → [S-][C@@:2]12[C@H]3C[C@@H](C[NH2+:1]1)[C@@H]2C3 (ring closure (ring of 5)): formed N1-C2; energy change +7.2 ± 0.6 kcal/mol, barrier 11.3 ± 0.6 kcal/mol

CC1(C)CN=[C:1]2[CH2:2][N:3]12 → CC(C)(C[N+]#[C-:1])[N:3]=[CH2:2] (rearrangement): broken C1-C2, C1-N3; energy change -24.1 ± 0.6 kcal/mol, barrier 15.8 ± 0.6 kcal/mol

C[C:1]1([OH:2])OCSSC[O:3]1 → C[C:1](OCSSC[OH:3])=[O:2] (rearrangement): broken C1-O3, O2-H4; formed O3-H4; energy change -8.9 ± 0.6 kcal/mol, barrier 33.0 ± 0.7 kcal/mol

C[C:1]1(O)[O:2][CH2:3]S[S:4][CH2:5][O:6]1 → C[C:1](O)=[O:2].S(=[CH2:3])=[S:4].[CH2:5]=[O:6] (fragmentation): broken C1-O6, O2-C3, S4-C5; energy change +33.0 ± 0.6 kcal/mol, barrier 50.2 ± 0.6 kcal/mol

CC1(O)OC[S:1][S:2][CH2:3][O:4]1 → CC1(O)OC[S:1][O:4]1.[S:2]=[CH2:3] (fragmentation): broken S1-S2, C3-O4; formed S1-O4; energy change +41.2 ± 0.7 kcal/mol, barrier 72.5 ± 0.6 kcal/mol

C1O[C:2]([CH3:1])([OH:3])OCSS1 → C1O[C:2](=[CH2:1])OCSS1.[OH2:3] (loss of water): broken C1-H4, C2-O3; formed O3-H4; energy change +26.0 ± 0.6 kcal/mol, barrier 73.4 ± 0.7 kcal/mol

CC1(O)OC[S:3][S:2][CH2:1]O1 → CC(O)(OC[SH:3])O[CH:1]=[S:2] (rearrangement): broken C1-H4, S2-S3; formed S3-H4; energy change +14.6 ± 0.7 kcal/mol, barrier 78.0 ± 0.6 kcal/mol

C1O[C:2]([CH3:1])([OH:3])OCSS1 → C1O[C:2](=[O:3])OCSS1.[CH4:1] (loss of methane): broken C1-C2, O3-H4; formed C1-H4; energy change +5.6 ± 0.6 kcal/mol, barrier 88.0 ± 0.6 kcal/mol

N[C@H:1]1N[C@@:2]1(Br)[S:3][C:4](=O)N=S → N/[CH:1]=[NH+]/[C:2](Br)=[S:3].O=[C:4]=N[S-] (fragmentation): broken C1-C2, S3-C4; energy change -31.1 ± 2.1 kcal/mol, barrier 25.2 ± 2.1 kcal/mol

O=[C:3](N=S)[S:2][C@]1(Br)N[C@@H]1[NH2:1] → O=[C:3](N=S)[NH:1][C@H]1N[C@@]1(Br)[SH:2] (rearrangement): broken N1-H4, S2-C3; formed N1-C3, S2-H4; energy change -4.0 ± 2.1 kcal/mol, barrier 37.9 ± 2.1 kcal/mol

N[C@H]1[NH:1][C@@:2]1(Br)[S:3]C(N=S)=[O:4] → NC1[N:1]=[C:2]1Br.S=NC(=[S:3])[OH:4] (fragmentation): broken N1-H5, C2-S3; formed O4-H5; energy change +30.3 ± 2.1 kcal/mol, barrier 39.4 ± 2.1 kcal/mol

N[C@H]1[NH:1][C@:2]1(SC(=O)N=S)[Br:3] → NC1[N:1]=[C:2]1SC(=O)N=S.[BrH:3] (loss of hydrogen bromide): broken N1-H4, C2-Br3; formed Br3-H4; energy change +23.1 ± 2.1 kcal/mol, barrier 41.2 ± 2.1 kcal/mol

O=C(N=S)S[C@@]1(Br)[C@@H:2]([NH2:1])[NH:3]1 → O=C(N=S)SC(Br)([CH:2]=[NH:1])[NH2:3] (rearrangement): broken N1-H4, C2-N3; formed N3-H4; energy change -15.2 ± 2.1 kcal/mol, barrier 67.1 ± 2.1 kcal/mol

CN/[N:3]=C(\C)[NH2:4].NO[C:2](CF)=[CH2:1] → CN[N:3](C(C)=[NH:4])[C:2](CF)(ON)[CH3:1] (addition): broken N4-H5; formed C1-H5, C2-N3; energy change -17.0 ± 0.8 kcal/mol, barrier 34.5 ± 0.8 kcal/mol

C[C@@](N)(F)[C@H:1]1[CH:2]=[N:3]1 → CC(N)(F)[CH2:1][C:2]#[N:3] (rearrangement): broken C1-N3, C2-H4; formed C1-H4; energy change -43.6 ± 0.5 kcal/mol, barrier 47.5 ± 2.1 kcal/mol

CN/C(=C\[CH3:1])[CH:2](/C(Cl)=C/F)[Cl:3] → CN/C(C=[CH2:1])=[CH:2]/C(Cl)=C/F.[ClH:3] (loss of hydrogen chloride): broken C1-H4, C2-Cl3; formed Cl3-H4; energy change +9.8 ± 0.8 kcal/mol, barrier 45.0 ± 0.8 kcal/mol

CN/[C:2](=[CH:1]\C)[CH:3](Cl)/C(Cl)=[CH:4]/F → CN[C:2]#[C:1]C.F[CH2:4]/C(Cl)=[CH:3]\Cl (fragmentation): broken C1-H5, C2-C3; formed C4-H5; energy change +41.1 ± 0.8 kcal/mol, barrier 79.5 ± 0.8 kcal/mol
=====

Please note that CloudBees CI accounts must have the Overall/Read account permission to access the CLI.

The jenkins-cli.jar can be downloaded from CONTROLLER_URL/cli.

More information about the jenkins-cli.jar support command can be viewed by navigating to CONTROLLER_URL/cli/command/support .

Additional information about the jenkins-cli.jar can be found at Jenkins CLI.

Please see the screenshot below showing a support bundle generated via jenkins-cli.jar using the username and password. The jenkins-cli.jar authentication can be setup to use SSH keys if you prefer, as documented in the jenkins-cli.jar wiki page linked above.
